residency rules
PhD studies at Málaga University
The residencyrules for PhD studies at Málaga University are contemplated in the following regulations:
Pasted in at this point: a data listing
=====
Computed activation energies (gas phase, electronic energies; relative to separate molecules; machine-learned potential, ±0.4 kcal/mol)

reactant: CC(=O)CCC=C=O.O=CO
product: CC(=O)CC/C=C(\O)OC=O
barrier: 10.6 kcal/mol

reactant: CC(=O)CCC=C=O.O=CO
product: CC(O)(CCC=C=O)OC=O
barrier: 13.1 kcal/mol

reactant: CC(=O)CCC=C=O.O=CO
product: CC(=O)CCC(O)C=O.[C-]#[O+]
barrier: 65.0 kcal/mol

---

reactant: CC(=O)OC(C)=C=O.O=CO
product: CC(=O)OC(C)C(=O)OC=O
barrier: 10.3 kcal/mol

reactant: CC(=O)OC(C)=C=O.O=CO
product: CC(=C=O)OC(C)(O)OC=O
barrier: 14.3 kcal/mol

reactant: CC(=O)OC(C)=C=O.O=CO
product: C=C(OC(C)=O)C(=O)C(O)O
barrier: 46.4 kcal/mol

reactant: CC(=O)OC(C)=C=O.O=CO
product: CC(=O)OC(O)C(=O)C(C)=O
barrier: 50.3 kcal/mol

* * *

Isomers, calculated energies in kcal/mol (gas phase, electronic energies; best shapes found)

C/C=C1/C(=N)CCOC1=C=N  0.0
CC1NC2=CCOC(C=N)=C21  4.7 ± 0.8
C=CC1C(=N)CCOC1=C=N  5.7 ± 0.8
CC1NC2=C1C(=C=N)OCC2  20.5 ± 0.8
CC1[NH+]=C(CC[O-])C1=C=C=N  82.0 ± 2.1

CC#CC(=O)C(=O)Cl  0.0
CC1=C(C(=O)Cl)C1=O  6.2 ± 0.6
C=C=C=C(O)C(=O)Cl  10.2 ± 0.6

C#CO/C(C=C)=C\C  0.0
C#COC1=CCC1C  7.5 ± 0.3
C=[C-]/[O+]=C1\C=CC1C  45.2 ± 2.0

O=C(F)C1CC1  0.0
CC(F)C=C=O  11.8 ± 0.4
C=CC(=O)CF  14.1 ± 0.4
O=C/C=C/CF  15.4 ± 0.4
O=C=CCCF  15.9 ± 0.4
O=C[C@H]1C[C@@H]1F  22.4 ± 0.4
O=C[C@H]1C[C@H]1F  24.0 ± 0.4
OC1=CCC1F  27.9 ± 0.4
OC#CCCF  45.4 ± 0.4

CP1CC(O)=C(B(O)O)C1  0.0
CC(=C=O)B(O)OP(C)C  4.8 ± 0.7
CP(C)CC(=C=O)B(O)O  11.4 ± 0.7
CP(C)CC#COB(O)O  26.5 ± 0.7
CP(C)C1C(O)=C1B(O)O  56.4 ± 0.7

CC(C=N)C(=N)F  0.0
CC(F)(C=N)C=N  8.1 ± 0.5
CC1=CNNC1F  16.6 ± 0.5
C[C@]1(C=N)N[C@H]1F  21.4 ± 0.5
C[C@H]1C=[NH+][N-][C@@H]1F  31.0 ± 0.5
=====
-- end --
- Article 11 of the Regulations of PhD Studies of the University of Málaga.
- Sections III and IV of the Good Practices Guide of the PhD Programmes of the University of Málaga.
These articles and sections are detailed below.
Specifically, Article 11 of the Regulations of PhD Studies of the University of Málaga establishes the following:
Article 11. Structure of studies and redicency requirements
1. The PhD studies are organised into Programmes and finish with the thesis defense. The thesis should incorporate original and innovative research results, had they been previously published or not.
2. The duration of the PhD studies should not be more than three years full time, from the admission of the doctorate to the programme until the defense of the thesis.
3. If the three years period expires and the application to defend the thesis has not been presented, the Academic Committee of the PhD Programme can authorise an extension of one year, which exceptionally can be extended a further year, according to the terms established in the corresponding PhD Programme.
4. PhD Programmes also contemplate the possibility for the doctorate to study part time, supposing that the Programme Academic Committee authorises this. In this case these studies will have a maximum duration of five years, starting from the admission to the programme until the presentation of the PhD thesis.
5. In the case of part time studies, the authorised extension can be of two years, which exceptionally, can be extended a further year.
6. When calculating the aforementioned period of time, any temporary suspension of study for illness or pregnancy is not counted, nor is any other reason covered by the existing regulations.
7. The modality chosen by each student is reflected in the Supervisory Agreement, signed by the doctorate, the supervisor and tutor, which can be changed if circumstances demand it.
8. The doctorate can apply to change from full time to part time studies. This application must be directed to and justified before the Academic Committee of the programme concerned, and it is they who decide whether or not to accept this application. The changes must be authorised by all partites concerned with the thesis, who sign the Supervisory Agreement, as detailed in this document.
9. A permanent change in working conditions or occupation of a part time PhD student so that they are no longer impeded from studying full time should be notified to the tutor, who will proceed with the necessary formalities to change the PhD modality.
10. Likewise the doctorate can apply for a temporary suspension of studies for a maximum period of a year, extendable for a further year. This application must be directed to and justified before the Academic Committee of the Programme, who will decide whether or not to approve the application.
11. Doctorates can be dismissed from a programme if they fail to pay the annual enrollment fees or if they do not pass the partial evaluations, as is contemplated in Article 16 in the current regulations.
<<<
Computed reactions, easiest found (electronic energies, gas phase; reactants and products apart; closed-shell steps only; machine-learned potential)

{
 "reactant": "CC1SPN1C.CNC(=S)N=O",
 "reactions_kj_mol": [
  {
   "product": "CN/C(=N/O)SP1SC(C)N1C",
   "reaction_energy": -195,
   "barrier": 51,
   "error": 9,
   "type": "addition"
  }
 ]
}

---

{
 "reactant": "C=C=NOC(C)OCC",
 "reactions_kj_mol": [
  {
   "product": "CC#N.CCOC(C)=O",
   "reaction_energy": -311,
   "barrier": 87,
   "error": 3
  },
  {
   "product": "CC=O.CCOCC#N",
   "reaction_energy": -177,
   "barrier": 177,
   "error": 3,
   "type": "loss of acetaldehyde"
  },
  {
   "product": "C=CN=O.C=COCC",
   "reaction_energy": 87,
   "barrier": 247,
   "error": 3
  },
  {
   "product": "C=C=NO.C=COCC",
   "reaction_energy": 92,
   "barrier": 252,
   "error": 3
  },
  {
   "product": "CCO[C@H]1C[C@@H]2CN2O1",
   "reaction_energy": -41,
   "barrier": 328,
   "error": 3
  }
 ]
}

---

{
 "reactant": "CC[C@H](C=O)[C@H](N)Cl",
 "reactions_kj_mol": [
  {
   "product": "CCC(C=N)C=O.Cl",
   "reaction_energy": 73,
   "barrier": 113,
   "error": 2,
   "type": "loss of hydrogen chloride"
  }
 ]
}

---

{
 "reactant": "CN1CCCC(S)O1",
 "reactions_kj_mol": [
  {
   "product": "CN(O)CCCC=S",
   "reaction_energy": 59,
   "barrier": 176,
   "error": 2
  },
  {
   "product": "C=NCCCC(O)S",
   "reaction_energy": -80,
   "barrier": 250,
   "error": 2
  },
  {
   "product": "CN1CCC=CO1.S",
   "reaction_energy": 86,
   "barrier": 259,
   "error": 2,
   "type": "loss of hydrogen sulfide"
  }
 ]
}

---

{
 "reactant": "CC[SiH](C[SiH3])OSC#N",
 "reactions_kj_mol": [
  {
   "product": "CC[Si](=O)C[SiH3].N=C=S",
   "reaction_energy": 15,
   "barrier": 185,
   "error": 3
  },
  {
   "product": "CC[SiH]1C[SiH2]N=CSO1",
   "reaction_energy": -118,
   "barrier": 239,
   "error": 3
  },
  {
   "product": "CCO[SiH](C[SiH3])SC#N",
   "reaction_energy": -121,
   "barrier": 281,
   "error": 9
  },
  {
   "product": "CC[Si@H]1OSC(=N)[C@@H]1[SiH3]",
   "reaction_energy": -27,
   "barrier": 357,
   "error": 3
  }
 ]
}

---

{
 "reactant": "NC(=O)N=C=C=O",
 "reactions_kj_mol": [
  {
   "product": "N#CC(=O)O[C]N",
   "reaction_energy": 7,
   "barrier": 134,
   "error": 2,
   "type": "[2,3] sigmatropic shift"
  },
  {
   "product": "N=C1[NH+]=C=C([O-])O1",
   "reaction_energy": -8,
   "barrier": 180,
   "error": 2
  },
  {
   "product": "N=C(O)N=C=C=O",
   "reaction_energy": 70,
   "barrier": 224,
   "error": 2,
   "type": "[1,3] hydrogen shift"
  },
  {
   "product": "NC1=NC2=C(O1)O2",
   "reaction_energy": 324,
   "barrier": 331,
   "error": 9
  }
 ]
}

---

{
 "reactant": "C#CC1OCCOB1CN",
 "reactions_kj_mol": [
  {
   "product": "NCB1C=C=COCCO1",
   "reaction_energy": 21,
   "barrier": 112,
   "error": 3,
   "type": "[1,3] shift of a group"
  },
  {
   "product": "C=C=CB(CN)OCC=O",
   "reaction_energy": -32,
   "barrier": 212,
   "error": 3
  },
  {
   "product": "C#CC(O)B(CN)OC=C",
   "reaction_energy": 37,
   "barrier": 340,
   "error": 3
  }
 ]
}

---

{
 "reactant": "C=C(C)[C@H](C)[C@@H](C)N",
 "reactions_kj_mol": [
  {
   "product": "C[C@H]1NC(C)(C)[C@@H]1C",
   "reaction_energy": 14,
   "barrier": 313,
   "error": 2
  },
  {
   "product": "C=C(C)/C(C)=C/C.N",
   "reaction_energy": 48,
   "barrier": 319,
   "error": 2,
   "type": "loss of ammonia"
  },
  {
   "product": "C[C@@H]1[C@@H](C)NC[C@H]1C",
   "reaction_energy": -41,
   "barrier": 417,
   "error": 2
  },
  {
   "product": "C=C(C)CC.CC=N",
>>>
Moreover, Sections III and IV of the Good Practices Guide of the PhD Programmes at the University of Málaga, establish the following:
III. PhD studies full time and part time
The PhD Programmes can accept doctorates full time or part time.
In general, a part time doctorate is considered to be someone who has a job or is involved in an activity (remunerated or not) which impedes them from dedicating more than 60% of their time to their PhD studies. To apply for enrollment as a part time doctorate on a PhD Programme, the candidate must provide proof of this situation, which will be evaluated and approved by the Academic Committee of the PhD Programme.
Every PhD Programme will make public on its website the maximum permitted percentage of part time doctorates, together with the rest of its entry requirements. Although it greatly depends on the field of knowledge concerned, the specific discipline, and the particularities of each Programme; in general the percentage of students enrolled as part time should not be greater than 30% of the total number of students enrolled.
IV. Residency Rules
Once admitted, the doctorate has to enrol annually on the PhD Programme until the thesis is defended. In exceptional cases, as is contemplated in RD 99/2011, the doctorate can apply for a suspension of studies from the programme for a maximum of a year, extendible for a further year. This application should be directed to and justified before the Academic Committee of the PhD Programme, who then decide whether or not to accept and approve the doctorate’s application.
Doctorates can be dismissed from the programme if they fail to pay the annual enrollment fees, or do not pass the partial evaluations, as is contemplated in paragraph XII of the present document.